Title: Orientation Memo
chasingkerouacCharacters: Kate Heightmeyer, Laura Cadman
Genre/Rating: Gen/PG
Word Count: 1,127
[a table of results, not part of this page]
'''
Calculated reactions, lowest barriers found (gas phase, electronic energies; relative to separate molecules; closed-shell steps only)

**C=C(N)C1NO1**
→ C=C(N)/C=[NH+]/[O-]: Ea = 43 ± 2 kcal/mol, ΔE = -9 ± 1 kcal/mol  (ring opening)
→ C[C@]1(N)[C@@H]2ON21: Ea = 52 ± 1 kcal/mol, ΔE = 19 ± 1 kcal/mol

* * *

**BCCC(C)S.C=C(Cl)C=N**
→ C[C@H](S)CCB[C@@](C)(Cl)C=N: Ea = 5 ± 1 kcal/mol, ΔE = -33 ± 1 kcal/mol  (addition)
→ BCC[C@H](C)S[C@](C)(Cl)C=N: Ea = 40 ± 2 kcal/mol, ΔE = -19 ± 1 kcal/mol  (addition)

-----

Substituent effects on [R]CC(N)(O)S (loss of water), calculated (electronic energies, gas phase; closed-shell steps only; lowest routes found)

R = 2-oxopropyl: CC(=O)CCC(N)(O)S → CC(=O)CCC(=N)S.O

barrier, kcal/mol
CC(=O)CCC(N)(O)S → CC(=O)CCC(=N)S.O: 55.9 ± 0.6
NC(O)(S)Cc1ccco1 → N=C(S)Cc1ccco1.O: 54.2 ± 0.7
CCCC(N)(O)S → CCCC(=N)S.O: 54.0 ± 0.5
C=CCCC(N)(O)S → C=CCCC(=N)S.O: 55.9 ± 0.6
COC(=O)CC(N)(O)S → COC(=O)CC(=N)S.O: 56.7 ± 0.6
CC(N)(O)S → CC(=N)S.O: 53.6 ± 0.3
CC(=O)NCC(N)(O)S → CC(=O)NCC(=N)S.O: 52.9 ± 0.6

-----

Calculated relative energies of isomers, kcal/mol (gas phase, no zero-point energy; best shapes found; ±0.7 kcal/mol)

| isomer | energy |
|---|---|
| CC(=O)C1=NSNCOC1 | 0.0 |
| C=NS/N=C(\CO)C(C)=O | 12.5 |
| C=NS/N=C(\CO)C(=C)O | 20.4 |
| C=NS/N=C1\COC1(C)O | 26.8 |

| isomer | energy |
|---|---|
| C/C=C(\C)C(N)C(=O)Br | 0.0 |
| CC1=C(C)[C@@](O)(Br)[C@H]1N | 13.9 |
| CC(=C(\O)Br)/C(C)=C/N | 14.5 |
'''
The page goes on here.
Summary: Kate takes it upon herself to send a memo to the incoming female personnel to help them get acquainted with the many interesting men they'll work with at Atlantis. And Laura helps to fill in the gaps.
January 28, 2006
MEMORANDUM: #20060128-03
TO: Sergeant Kelly Barker, USMC; Lieutenant Ann Bernstein, USAF; Sergeant Amanda Fields, USMC; Dr. Luann Edwards, Botany; Dr. Lisa Elligson, Medicine; Dr. Clair Gaudellet, Medicine; Dr. Moira Inverness, Engineering; Dr. Rashida Hashim, Engineering; Dr. Sejal Patel, Engineering.
FROM: Dr. Kate Heightmeyer, Clinical Psychologist, Atlantis Base
SUBJECT: New Female Personnel Orientation Guide
I want to personally welcome each of you to the Atlantis expedition. By the time you receive this memo, you should be en route to the city via the Daedalus. This should be the third memo in the information packet provided to you by the SGC. The first was an official welcome and informational memo provided by Dr. Elizabeth Weir, commander of this expedition. The second was provided by the supervisor of your individual departments. The third serves as an unofficial guide to help welcome our incoming female staff into this highly unusual mission.
To say that this is an unusual situation would be an understatement, and for those not acquainted with the Stargate program prior to this mission, it’s wise to remember that this program attracts a very interesting breed of men for your co-workers and commanding officers. Some that you will have frequent contact with include, but are not limited to:
- Lt. Col. Sheppard, USAF: Military commander for the Atlantis expedition. Laid back, slightly quirky… as long as you don’t blow up anything or get inhabited by anything that you shouldn’t, most women find him enjoyable to work with. A word of caution - yes, it seems like he’s flirting with you. No, he really isn’t. It’s his default setting. It’s easier just to go with it.
- Major Lorne, USAF: If you have questions concerning your off-world expeditions, Col. Sheppard’s expeditions, the whereabouts of expedition members or other general inquiries, Major Lorne is the man to see. I was also instructed to inform you that dancing, home-baked cookies, and picnics on the balcony are turn-ons, and people who assume he’s a Marine are turn-offs.
- Ronon Dex: Pegasus Galaxy resident we ‘adopted’. Sudden movements around him are discouraged. If you have further questions, please contact Teyla Emmagen.
Probably the sanest department in the city, and yes that is said with a touch of professional bias. Although I stand by it and can give you a list of others who would agree.
The man with the plan in the medical department is the Chief Medical Officer, Dr. Carson Beckett. He’s normally mild-mannered, calm, and organized. However, if you are sent to the Infirmary during a particularly stressful time, you may find him easily exasperated, however profusely apologetic afterwards. It’s best not to disturb him when his office door is closed - he’s hopefully getting sleep.
I’ve also been instructed to remind you that however appealing you find his accent, he is spoken for and don’t even try it.
This department, without a doubt, is probably the most trying department on Atlantis. The personalities you’ll face here can make even the most patient woman lose her cool, but just remember that you’re not alone and that those of us who have previous experience in the city understand your frustration.
The biggest personality challenge you will face will be the Chief Science Officer, Dr. Rodney McKay. I’m sure you’ve heard stories by now, and while most of them are both fantastical and frightening, I can assure you that they are either completely true or understated. No matter how close to the top of your field you were on Earth, you will be belittled, mocked, referred to by derogatory names and considered nothing more than a pretty play thing. However, do not feel discouraged - everyone male or female is treated the same way. He’s brilliant, but trying to work for.
If you have questions concerning ongoing projects, a better resource would be Dr. Radek Zelenka. That is, unless you’re masochistic. In which case, we should talk.
The male personalities of the Atlantis expedition are certainly trying, but with a little careful handling and selective confrontation, these problems should be fewer than were faced by the original personnel.
If you have questions concerning your particular departments, the following women are happy to help.
/*
Substituent effects on [R]CC(N)(O)F (loss of ammonia), computed (gas phase, no zero-point energy; products apart; lowest routes found; machine-learned potential)

R = acetoxy: CC(=O)OCC(N)(O)F → CC(=O)OCC(=O)F.N

barrier, reaction energy (eV)
acetoxy: 1.56 ± 0.03, 0.29 ± 0.03
acetamido: 1.59 ± 0.03, 0.43 ± 0.03
H: 1.72 ± 0.02, 0.18 ± 0.02
methylthio: 1.75 ± 0.02, 0.36 ± 0.02
4-(trifluoromethyl)phenyl: 1.78 ± 0.05, 0.31 ± 0.05
dimethylamino: 1.78 ± 0.02, 0.38 ± 0.02
methylsulfonyl: 2.23 ± 0.03, 0.52 ± 0.03
*/
Lt. Cadman, USMC & Teyla Emmagen
Drs. Biro & Heightmeyer, Medicine
Drs. Brown, Kusanagi & Simpson, Science/Engineering
Please contact me if you have any further concerns. And believe me - we’ve all been there. Nothing surprises us anymore.
Dr. Kate Heightmeyer
Pasted in at this point: a table of results
Loss of water: 6 computed examples (gas phase, electronic energies; products apart; closed-shell steps only; machine-learned potential)

(barrier, reaction energy; kJ/mol)
CC(C)(C)C(=N)CCO | C=CC(=N)C(C)(C)C.O | 278 ± 3 | 49 ± 3
CC(N)(O)CC(=O)O | CC(=N)CC(=O)O.O | 244 ± 2 | 56 ± 2
NCCC(N)(O)c1ccco1 | N=C(CCN)c1ccco1.O | 227 ± 3 | 47 ± 3
NC(O)([SiH3])CC(=O)O | NC(=O)CC(=O)[SiH3].O | 237 ± 2 | 36 ± 2
NC(O)(CC(F)(F)F)C(F)F | N/C(=C/C(F)(F)F)C(F)F.O | 257 ± 3 | 76 ± 3
NC(O)CO | NC1CO1.O | 313 ± 2 | 111 ± 1


Calculated relative energies of isomers, kcal/mol (electronic energies, gas phase; best shapes found; machine-learned potential)

| isomer | energy |
|---|---|
| CC(=O)C1NCC[SiH2]1 | 0.0 |
| C/C(O)=C1\NCC[SiH2]1 | 10.5 ± 0.6 |
| CC#CNCC[SiH2]O | 10.9 ± 0.6 |
| C=N/C([SiH2]C)=C(\C)O | 18.5 ± 0.6 |
| C=C[SiH2]C(=N)C(C)O | 19.9 ± 0.6 |
| C=C[SiH2]/C(N)=C(/C)O | 22.2 ± 0.6 |
| C/C(O)=C1\[NH2+]CC[SiH-]1 | 51.7 ± 0.6 |

---

| isomer | energy |
|---|---|
| CP1CCC(CN)C(=O)C1 | 0.0 |
| CP1CCC(CN)=C(O)C1 | 7.0 ± 0.7 |
| CP(C)CCC(=C=O)CN | 26.1 ± 0.7 |

---

| isomer | energy |
|---|---|
| N=C1CC(=O)C1S | 0.0 |
| N[C@]12CC(=O)[C@H]1S2 | 0.6 ± 0.5 |
| N=C1C=C(O)C1S | 5.9 ± 0.5 |
| [NH+]#CC/C([O-])=C\S | 43.5 ± 2.1 |

---

| isomer | energy |
|---|---|
| C=C(OCC)C(O)/C=C/C | 0.0 |
| C=CCC(O)C(=C)OCC | 1.0 ± 0.4 |
| C=C(OCC)[C@H]1C[C@H](C)O1 | 5.5 ± 0.4 |

---

| isomer | energy |
|---|---|
| CCN1C(=O)C[C@H](S)[C@H]1O | 0.0 |
| CCN(COC=S)C(C)=O | 17.2 ± 0.7 |
| CCN1COSCCC1=O | 21.4 ± 0.7 |
| CCN(CO)C(=O)CC=S | 22.4 ± 0.7 |
| CCN1COC1(O)CC=S | 50.4 ± 0.7 |
| CCN(CO)C1=CC(S)O1 | 57.5 ± 0.7 |
| CCN1CO[SH+][CH-]CC1=O | 60.2 ± 0.7 |

---

| isomer | energy |
|---|---|
| CC(=[OH+])Br | 0.0 |
| OC1C[Br+]1 | 9.6 ± 0.3 |
| C=C[OH+]Br | 64.0 ± 0.3 |

---

| isomer | energy |
|---|---|
| C=C1N[C@@H](CC)[C@@]1(C)Br | 0.0 |
| C#C[C@](C)(Br)[C@@H](N)CC | 11.6 ± 0.6 |
| CC[C@@H]1NC[C-]2[Br+][C@@]21C | 47.2 ± 0.6 |

---

| isomer | energy |
|---|---|
| CP(C)[C@]1(N)CC[C@](C)(O)O1 | 0.0 |
| CC(=O)CCC(N)(O)P(C)C | 3.9 ± 0.8 |
| C=C(O)CCC(N)(O)P(C)C | 17.1 ± 0.8 |

---

| isomer | energy |
|---|---|
| C=NC1=NC=C[C@H](C)[C@@H](C)C1 | 0.0 |
| C=C1C/C(=N/C)N=CCC1C | 0.1 ± 0.8 |
| C=NC1=NC=C[C@H](C)[C@H](C)C1 | 0.5 ± 0.8 |
| C=NC1=NCCC(C)C(=C)C1 | 3.0 ± 0.8 |
| C=N[C@]12C[C@@]1(C)[C@@H](C)CC=N2 | 7.1 ± 0.8 |
| C=CC/C=N\[C@@]1(N=C)C[C@@H]1C | 35.5 ± 0.8 |

---

| isomer | energy |
|---|---|
| CN/C(C)=C\C(=O)O | 0.0 |
| C/N=C(/C)C=C(O)O | 30.5 ± 0.6 |
| C=N/C(C)=C\C(O)O | 36.1 ± 0.6 |


Computed reactions, easiest found (gas phase, electronic energies; reactants and products apart; closed-shell steps only)

**CCN(NCO)C(=N)N**

| product | barrier (kcal/mol) | reaction energy (kcal/mol) | kind |
|---|---|---|---|
| C=O.CCN(N)C(=N)N | 47.4 ± 0.6 | +19.4 ± 0.6 | loss of formaldehyde |
| CCN=C(N)N.N=CO | 49.9 ± 0.6 | -15.7 ± 0.6 |  |
| C=NN(CC)C(=N)N.O | 60.2 ± 0.6 | +14.4 ± 0.6 | loss of water |
| CCNC(=N)N.N=CO | 69.0 ± 2.1 | -16.1 ± 0.6 |  |

**Nc1ccc(CC(N)(O)CF)cc1**

| product | barrier (kcal/mol) | reaction energy (kcal/mol) | kind |
|---|---|---|---|
| N.Nc1ccc(CC(=O)CF)cc1 | 38.5 ± 0.9 | +11.9 ± 0.9 | loss of ammonia |
| Cc1ccc(N)cc1.NC(=O)CF | 78.8 ± 0.9 | +0.8 ± 0.9 |  |
| C=C1C=CC(N)=CC1.N/C(O)=C/F | 84.8 ± 0.9 | +59.5 ± 0.9 |  |

**C/N=C1\CNO1.C=C(F)C(C)F**

| product | barrier (kcal/mol) | reaction energy (kcal/mol) | kind |
|---|---|---|---|
| C[C@@H](F)[C@](C)(F)N(C)C1=CNO1 | 46.5 ± 0.8 | -12.1 ± 0.8 | addition |

**C=C(C)[SiH2]NC(=C)C(=O)O**
Back to the text.
Okay, so Kate covered an awful lot in her memo but there are certain things that she can’t include but I’ve had Dr. Lindsay Novak attach once the Daedalus left port. Another quick set of suggestions and little tidbits that you’ll find both interesting and helpful.
1. The Infirmary will tell you that the painkillers are on ration. This is only true for the men. Most of them make stupid comments around the nurses and they’ve decided collectively to make a bunch of them suffer for their stupidity. If you need something, Lt. Vickers, the head nurse, will supply it at the end of her shift.
2. Make sure that you get to the mess at the beginning of meals. If you don’t, McKay will get there and there will be no food left. Don’t say I didn’t warn you.
3. On McKay, his bark is totally worse than his bite. Just smile and say ‘Laura told me about you’ and you’ll screw with him so bad that he’ll forget what he was yelling at you for. This only works twice, so use them wisely.
4. Simpson discovered a way to brew something akin to moonshine and this is distributed through Ladies Poker Night.
5. Ladies Poker Night is held every Thursday night at 2100 in Dr. Heighmeyer’s office. Currency is sugar, extra points if you somehow stole it from McKay. And don’t bet high if Weir has found a way into the game - she’s a shark and she has no qualms with breaking you.
6. If you need anything not quite regulation shipped to Atlantis, inform Dr. Lindsay Novak aboard the Daedalus. She’ll make it happen. She’s slicker than she seems.
7. Major Lorne controls the city’s Xbox and PSP2 and is always looking for fresh competition.
8. Since there are so few of us, it’s amazing what a down hair do and a bit of an unzipped shirt will get you. Seriously.
These are just a few suggestions. There are plenty more where that came from but there’s no memo long enough to warn you about everything that you could possibly need. They didn’t tell you you were signing up for an adventure for nothing.
Best of luck, and I’ll see you at Poker Night. Bring Reese’s Cups.
Laura Cadman
PS: Kate wasn't kidding about Carson being spoken for. I don't share well. Just warning you.